I can think of some obvious examples to start with, but my subtle but insidious nominee is Fable III. Fittingly for a pretentious grifter like Molyneux, the game requires you to raise a specific amount of gold or your kingdom is destroyed and you get a bad ending. The goalposts are moved by the game if you raise money in ways it doesn’t approve of, and it is simply impossible to reach the fundraising goal in any way that isn’t at least Enlightened Centrist levels of evil, the kind that lanyard-wearing neoliberals giggle about. That’s right, you need to be at least this evil or your kingdom is destroyed. So deep and really makes you think about the hard decisions that are made by the ruling class, doesn’t it? :zizek:

  • BreadpilledChadwife [they/them]@hexbear.net
    3 years ago
    The Last of Us 2

    Neil Druckmann was raised in Israel and has stated that the game’s “cycle of violence” theme is modeled after his understanding of the Israel-Palestine conflict. The game both-sides the conflict between the main factions, making you switch perspectives between the two main characters repeatedly.

    The ending of that game for me was a drudge. I was invested so I kept playing, but emotionally I just wanted it to be over and I had a feeling very similar to watching someone self destruct their life and knowing you can’t stop them. I felt pity and sadness and frustration. Apparently that was not the intended effect:

    “I landed on this emotional idea of, can we, over the course of the game, make you feel this intense hate that is universal in the same way that unconditional love is universal?” Druckmann told the Post. “This hate that people feel has the same kind of universality. You hate someone so much that you want them to suffer in the way they’ve made someone you love suffer.”

    As Emanuel Mailberg puts it:

    I suspect that some players, if they consciously clock the parallels at all, will think The Last of Us Part II is taking a balanced and fair perspective on that conflict, humanizing and exposing flaws in both sides of its in-game analogues. But as someone who grew up in Israel, I recognized a familiar, firmly Israeli way of seeing and explaining the conflict which tries to appear evenhanded and even enlightened, but in practice marginalizes Palestinian experience in a manner that perpetuates a horrific status quo.

    • UlyssesT [he/him]@hexbear.netOP
      3 years ago

      “cycle of violence” theme is modeled after his understanding of the Israel-Palestine conflict



  • Nyarlathotep7 [they/them,comrade/them]@hexbear.net
    3 years ago

    I’ve been replaying Mass Effect and there’s literally a side quest where a bunch of biotic “terrorists” have taken a chairman from the Alliance hostage. Specifically because he voted against reparations for L2 biotics, being an L2 biotic requires implants which cause insanity, mental disability, and crippling pain. So Shepherd is literally sent in as an agent of capital to kill them, and you don’t have anyway to express any sympathy to the biotics. The paragon path is literally just telling the biotic leader that you won’t kill him if he lets the chairman go, and whooooa as soon as you convince the leader to stand down, the chairman has a change of heart. This stood out to me cause it’s just a small side quest, but the series both sides genocide and has you actually commit genocide in 2. The Batarians, despite the series trying their best to paint an entire species as xenophobic slaver/terrorists, are victim to multiple war crimes committed by the player character. The game has created a situation where there are ‘good’ aliens (the council races) and ‘bad’ aliens (batarians/vorcha/krogan) and the lives of the ‘bad’ aliens matter significantly less than the good aliens. You get hordes of vorcha and batarians to kill, and dialogue and story reinforces the fact that it’s okay. There might as well be calipers in the game. It’s honestly kind of fucked to play through.

    • Frank [he/him, he/him]@hexbear.net
      3 years ago

      Mass effect is reactionary trash. The entire premise of the game is that you’re an ultra-cop who can do anything he wants and fuck the law. The whole Krogan genocide is a great replacement narrative.

    • UlyssesT [he/him]@hexbear.netOP
      3 years ago

      Mass Effect always had a “screw Batarians, am I right?” attitude, framing them as both pathetic and yet vaguely menacing. Real ur-fascist hours.

    • Barabas [he/him]@hexbear.net
      3 years ago

      Mass Effect has also always been ridiculously US centric and thus pro US military when it comes to depictions of humanity as a whole. It goes for all races, but if you’re a civilian you’re usually depicted as either useless or just conniving evil, and we should listen more to the military. Take the council or Udina, they’re all just useless pencil pushers who want PROOF that something is happening before they want to act, luckily we have Colin Powell… I mean Admiral Anderson there to back you up.

      This isn’t even touching the ideological nightmare that is the spectres.

    • RamrodBaguette [comrade/them, he/him]@hexbear.net
      3 years ago

      The way the Batarians have been portrayed, from the very start, has always rubbed me the wrong way. Shepard, who is portrayed as a force for good (even his Renegade path has him framed as “crude but effective”), derisively tries to justify the Batarians being outcasts when talking with a terrorist leader speaking about their grievances. Even the goody-goody Paragon options doesn’t have anything to convey sympathy. Then comes Mass Effect 2 where Zaeed, the veteran of a fucking PMC, is portrayed as having a moral compass since he refused to let Batarians (“Goddamn Terrorists”) join the Blue Suns when he lead them (as opposed to his greedy partner). They’re so obviously a stand-in for [designated bad guy in the global periphery], even incorporating some of the DPRK (being a “Hermit Kingdom” and all).

      Also, another thing about ME is that class conflict seems to never be brought to the forefront, despite the Galaxy being a crapsacharine neoliberal hellhole where corporations and their mercenary companies run amok, and poverty is still an everpresent problem. It’s effort to be a “dark” science fiction setting just end up making it Capitalist Realist as fuck.

  • WittyProfileName2 [she/her]@hexbear.net
    3 years ago

    Don’t get me wrong, I love all the Dishonored games (Death of the Outsider is my favourite), but there is a deeply liberal undercurrent to the series.

    Both mainline games are about getting rid of the bad aristocratic tyrant and replacing them with the “good” and “rightful” heir to the throne of Dunwall. The most telling part of this is the conflict between the Abbey of the Everyman and any supernatural covens/gangs like the Bridgemoore witches or Daud’s Whalers.

    Both the Whalers and the witches have specific complaints within society; the Whalers are comprised of former gang members and disenfranchised labourers radicalised by the inequality in Dunwall, whereas the Bridgemoore witches are a radical feminist movement. Conversely the Abbey of the Everyman is a calvinist cult that carries out brutal crackdowns of anyone perceived to be a witch. Despite this the Abbey of the Everyman is consistently framed as being terrible but still the lesser evil. The Overseers essentially fall into the “woke” liberal defence of policing, “Yeah sure they’re bad, torturing and murdering randos and all that. But what are you gonna do if a witch turns up and starts killing people? That’s why we need more Overseers and they need to be increasingly militarised.”

    When Delilah Copperspoon takes control of Dunwall and thus the Empire of the Isles, the Bridgemoore witches begin committing mass murder on the streets because… I don’t know they’re the baddies.

    Time and time again the series shows any attempt to change the status quo resulting in pointless bloodbaths and mindless chaos, a status quo that need I remind you is a combination of Dickensian squalor and the Spanish inquisition.

    Any changes that happen for the better, happen within the confines of the system. The miners union is the one group that is shown to be uncomplicatedly good, but even they are ineffective in timelines where the duke owns the mine because the union is only using peaceful protest. A kinda washed down vision of historical labour struggles.

    The series is deeply critical of the aristocratic class. Every entry in it depicts them as selfish hedonists who’ll bleed a beggar to death if they think it will get them a good high at best, and brutal eugenicists willing to let a disease ravage the population in order to get rid of “undesirables” at worst. But this criticism falls weak when the right answer time and time again is always “replace the bad toffs with good toffs”.

    The system isn’t a problem it’s the people, in other words.

  • AlexandairBabeuf [they/them]@hexbear.net
    3 years ago

    Hearts of Iron: Nazi whitewashing. Nazi fantasy simulator. Goddamn fucking Nazi fanbase.

    Europa Universalis: Colonial Nazi simulator with religious persecution button, Pogrom button, slave trading button, honestly more offensive than HOI because all the atrocity is extremely normalised and in fact optimal play

  • Knoll [he/him]@hexbear.net
    3 years ago

    I recently played C&C Generals, thought the ideology there isn’t “subtle but insidious”, but rather just hilariously blatant.

  • Zuzak [fae/faer, she/her]@hexbear.net
    3 years ago

    XCOM: Chimera Squad. 👏 More 👏 xeno 👏 SWAT 👏 teams 👏

    All problems can be solved by kicking in the door guns blazing. Don’t have any evidence? Don’t worry, if you bust in and kill everyone, maybe you’ll find some!

    • RamrodBaguette [comrade/them, he/him]@hexbear.net
      3 years ago

      We’ve fought long and bitterly against our subjugation. Now that humanity has access to literal space-age technology, we can grow as a united civilization to great heights!

      Wait, it’s just the same as before but with aliens? Okay then…

  • RamrodBaguette [comrade/them, he/him]@hexbear.net
    3 years ago

    Company of Heroes 2 which portrays the USSR as evil for conscripting its people to fight in die in a “pointless” war to… checks notes …defend itself from an army hellbent on waging a war of extermination against it. But that’s just low-hanging fruit.

    For something more subtle, I’d say most games that lament the “Evils of Humanity” feel pretty reactionary. The idea that something bad is inherent to humans (war, crime, bigotry, corruption, etc) and we just have to learn to accept it, without any other investigation into the matter. One game that comes to mind is Shin Megami Tensei: Strange Journey Redux where


    the new ending has the main character turn immortal and get stuck into an endless cycle of needing to purge the Dark World over and over again because humanity cannot stop its self-destructive tendencies. Keep in mind that this is supposed to be an allegory for climate change.

  • Blinkoblanko [he/him,they/them]@hexbear.net
    3 years ago

    Been thinking a lot about the ideology of Chess recently. The game goes back to ancient India and was designed to teach young men about army tactics. So in a way it was a bit like how COD prepares young men to join the military.

    It changed into it’s modern form in Spain, where it traveled with Islam and was adopted by the spanish. I believe the original pieces represented infantry (pawns), cavalry, chariots(bishops) and elephants (rooks). The “queen” was then male and considered the “advisor” and moved like the king. Just as Isabela became the most powerful queen in the last 500 years of Europe, the advisor was changed to queen and the became the most powerful piece. Pawns also got their ability to become queens, which, being called “promotion” may be a reference to the original role as “advisor” but may also reflect a king’s ability to marry anyone and therefore make them a powerful queen. It was also during this time that the diagonal piece was named the “bishop,” representing the power of the church and flanking the monarchy, closer even than the knights to the king and queen.

    This is all to be expected, I guess. What I find insidious about the game is simply the “black vs. white” color scheme. Could it have been lost on the Spanish that their skin color was lighter than the Muslims they fought? Is it lost on modern players that the white pieces are superior to the black (white has the advantage of going first and therefore is more likely to win)?

    Another subtly insidious aspect is the widespread understanding that the computer knows better than humans. People who are good at chess are thought of as smart, therefore, even smarter is an AI that can beat the best players. Because the rules of chess are simple and the goal of checkmate is concrete the AI has an exact purpose and can be trusted to seek that purpose. The AI is therefore “always right.” This might produce in players a habit of deferring to computer generated models, forgetting that in real life the purpose and limits of a computer program can vary wildly and are set by it’s creator

    • Alaskaball [comrade/them]@hexbear.net
      3 years ago

      This is all to be expected, I guess. What I find insidious about the game is simply the “black vs. white” color scheme. Could it have been lost on the Spanish that their skin color was lighter than the Muslims they fought? Is it lost on modern players that the white pieces are superior to the black (white has the advantage of going first and therefore is more likely to win)?

      Careful with applying modern American interpretations of race to medieval Spanish history. Ain’t very historical materialist.

      It’d be a good research topic though.

  • Barabas [he/him]@hexbear.net
    3 years ago

    Red Alert is pretty bad as the Soviet Union gets hit hard with the villain bat.

    Outer Worlds is also bad. Present a capitalist hellscape with anarchist and communist factions, and everything other than mild succdem stuff fails.

    • SaniFlush [any, any]@hexbear.net
      3 years ago

      And fight the ancient sorcerer Lich version of Grigori Rasputin from the 90’s cartoon. The presence of a talking bat in this game is coincidental and completely unrelated.

  • SPEEDRUN_4_ARMAGEDON [they/them]@hexbear.net
    3 years ago

    I mean, the “worst” are the ones that have natsec money behind them and are insidious propaganda tools, see Call of Duty. The only reason there shouldn’t be a push to have that series halted completely is that it would be incredibly alienating to normal people. Otherwise, there’s rich history of outwardly reactionary games to choose from. Freedom Fighters is Red Dawn if it didn’t suck. 2044 AD is literally the femnazi game.

    My personal least favorite’s probably Ronaldo’s ending in Devil Survivor 2. The writer’s brains are so steeped in liberal ideology. In this ending, the MC uses demon shit to create heaven on earth. Not “angels strip you of humanity and you worship YHVH all day”. They outright call it a paradise where everyone lives for each other, where people live for each other, basically skipping to whatever would come after communism. It’s presented with being on the same level as the ending where some blueblood loser (who starts off with magical shit) rules over a world of constant violence and death. The good ending is restoring Tokyo to the way it was, except your friends are personally better off in specific situations, I guess.

  • aaaaaaadjsf [he/him, comrade/them]@hexbear.net
    3 years ago

    The entire battlefield 4 campaign is you helping the guy who tried to do a colour revolution in China lmao. Like that’s the plot, trying to free the guy. Which results in war with China ofc. Also you take in a boat of refugees from Shanghai of all places onto your aircraft carrier, those poor people probably had a much better standard of living over there than they’ll ever have in the USA.

[simulation data, not part of this page]
<<<
Computed reactions and their energies (gas phase, electronic energies; reactants and products apart; closed-shell steps only; from a machine-learned potential)

product, reaction energy (kJ/mol)

**C=C(C)C(=C=O)NCC**
CCN=C=C(C)C.[C-]#[O+]	2 ± 3  (loss of carbon monoxide)
C=C.C=C(C)C(=N)C=O	59 ± 3  (loss of ethylene)
CC(C)=C=C=O.CC=N	91 ± 3

---

**COC1N=CCNO1**
C1=NCCNO1.C=O	46 ± 2  (loss of formaldehyde)
CO/C=N/CCN=O	41 ± 2
COC#[N+][CH-]CNO	168 ± 2
C1=CNOC=N1.CO	74 ± 2  (loss of methanol)
CO/C=N/C/C=[NH+]\[O-]	16 ± 2
COC(O)/N=C\C=N	-114 ± 2
COC(=O)/N=C\CN	-211 ± 2

---

**FCSC#CC1CO1**
O=CCC#CSCF	-97 ± 2
FCC(=C=S)C1CO1	-69 ± 2  ([1,3] shift of a group)
FCOCC=C=C=S	-66 ± 2
CC(=O)C#CSCF	-122 ± 2
O=CC=C=CSCF	-117 ± 2

---

**C/[N+]([BH2-][C@H]1O[C@@H]1F)=C(\O)C=S**
CN1[BH-](C2OC2F)[SH+]C=C1O	-89 ± 3

---

**C=C=C(C)C(N)CCl**
C=C1[NH2+]C(CCl)[C-]1C	178 ± 3  (ring closure (ring of 4))
CC#CC.N=CCCl	76 ± 2
CC#CC.N/C=C\Cl	70 ± 2
C=C=C(C)C(=C)N.Cl	40 ± 2  (loss of hydrogen chloride)

---

**CCP(CC)/C(O)=C\N**
CCP(CC)[C@H]1O[C@H]1N	43 ± 3
CC.CC/P=C(\O)C=N	76 ± 3  (loss of ethane)

---

**N[C@]1(Cl)C(=C=S)SC[C@H]1Br**
NC1=C([C]SCl)SCC1Br	9 ± 3  ([1,4] shift of a group)
C=CC(N)(Cl)C(=S)C(=S)Br	90 ± 3

---

**CCC1=CCC=C1CS**
CCC1=C(CS)CC=C1	2 ± 3  ([1,5] hydrogen shift)
CCC1=C2CSC2CC1	46 ± 3
SCC1=CCCC12CC2	54 ± 3

---

**CCN1CON=C(C)C1N=O**
C/C(=C\N=O)N=O.C=NCC	171 ± 9  (retro-[4+2] cycloaddition)
CCN(C=O)C(N=O)C(C)=N	-172 ± 3
C/C(=C/N=O)N=O.C=NCC	186 ± 3  (retro-[4+2] cycloaddition)
CCN1[C@@H](N=O)C(C)=N[C@H]1O	-169 ± 3
CCN(C)/C(N=O)=C(/C)N=O	103 ± 9

---

**CCC(C)(Br)C(C)(C)C(O)O**
CCC(C)(Br)C(C)(C)C=O.O	30 ± 3  (loss of water)
CCC(C)(Br)C(C)C.O=CO	-17 ± 3  (loss of formic acid)
C/C=C(/C)Br.CC(C)C(O)O	73 ± 3

---

**CN(F)C(N)=O.NC1=C(F)CP1**
CN(F)[C@](N)(O)[C@@]1(F)CP=C1N	-13 ± 4  (addition)
CN(F)[C@H](N)O[C@@]1(F)CP=C1N	-3 ± 4  (addition)

---

**CCN1N=CNCC1F**
C=CF.CC/N=N/C=N	183 ± 3  (retro-[4+2] cycloaddition)
CC[NH+]1N=CN[CH-]C1F	232 ± 3  (hydrogen shift)
C=C.FC1CNCN=N1	183 ± 3  (loss of ethylene)

* * *

Calculated reactions and barriers (gas phase, electronic energies; reactants and products apart; machine-learned potential)

CC1[N+]2=[CH:3][BH-:2]12.C[C@@H]([C@H]1NS1)[SH:1]>>C[C@@H]([C@H]1NS1)[S:1]/[CH:3]=[N+]1\[C@H](C)[BH2-:2]1
broken S1-H4, B2-C3; formed S1-C3, H4-B2
activation energy 1.50 ± 0.03 eV, ΔE -1.15 ± 0.03 eV

CC[CH:1](C)C=[S:2]>>CC/[C:1](C)=C/[SH:2]
broken C1-H3; formed S2-H3
activation energy 2.03 ± 0.02 eV, ΔE -0.04 ± 0.02 eV

C[CH:3](C=[S:4])[CH2:2][CH3:1]>>C/[CH:3]=C\[SH:4].[CH2:1]=[CH2:2]
broken C1-H5, C2-C3; formed S4-H5
activation energy 2.20 ± 0.02 eV, ΔE 1.18 ± 0.02 eV

CC([CH2:2][CH3:1])[CH:3]=[S:4]>>CC([CH:2]=[CH2:1])[CH2:3][SH:4]
broken C1-H5, C2-H6; formed C3-H6, S4-H5
activation energy 2.44 ± 0.02 eV, ΔE 0.10 ± 0.02 eV

C[CH2:1][CH:2](C)[CH:3]=S>>C/[CH:1]=[CH:2]/C.S=[CH2:3]
broken C1-H4, C2-C3; formed C3-H4
activation energy 2.71 ± 0.02 eV, ΔE 1.22 ± 0.02 eV

CCC([CH3:1])[CH:2]=[S:3]>>CC[C@H]1[CH2:1][C@H:2]1[SH:3]
broken C1-H4; formed C1-C2, S3-H4
activation energy 2.87 ± 0.09 eV, ΔE 0.37 ± 0.02 eV

CC[CH:1]([CH3:2])[CH:3]=S>>CC[CH:1]=[CH2:2].S=[CH2:3]
broken C1-C3, C2-H4; formed C3-H4
activation energy 2.90 ± 0.09 eV, ΔE 1.33 ± 0.02 eV

C[C:1](C=O)([CH3:2])[C:3](C)(N)C=[S:4]>>C/[C:3](N)=C\[SH:4].C[C:1](C=O)=[CH2:2]
broken C1-C3, C2-H5; formed S4-H5
activation energy 1.15 ± 0.03 eV, ΔE 0.64 ± 0.03 eV

C[C:1](C)(C=[O:2])[C:3](C)(N)C=[S:4]>>C[C:1](C)=C[O:2][S:4]/C=[C:3](/C)N
broken C1-C3; formed O2-S4
>>>

    Bonus points for Call of Duty black ops II, where you help the Taliban to fight against Russia, and help the apartheid supported UNITA forces to fight the MPLA. You literally fight for the Taliban and apartheid South Africa proxy forces.

  • SorosFootSoldier [he/him, they/them]@hexbear.net
    3 years ago

    Oh I mean easily what springs right to mind is Call Of Duty. I mean the games are literally made in cooperation with the department of defense and are drunk off the american exceptionalism with real might makes right fashy undertones. I find almost directly responsible for the hero worship we have for special forces in the USA, as most of these games have you working as a spec ops goon.

    • axont [she/her, comrade/them]@hexbear.net
      3 years ago

      The Bioshock series in general is full of ideology that gestures in directions but never quite gets there. Bioshock 2 is probably the worst culprit because it was made by the B-team and they seemed to just want to flip around the story from the first one to get a product out. The first game was laser pointed at how much of a dipshit Ayn Rand was and it’s probably the most coherent one. 2 is somehow aimed at criticizing both socialism and that particular kind of John Stuart Mill utopian liberalism and it just falls apart. Utopia is when nobody has free will except there’s a dictator lady over the radio who tells you what to do.

        • axont [she/her, comrade/them]@hexbear.net
          3 years ago

          i’m not sure what you mean, since the libertarians betray every single one of their principles the second anything goes wrong. Andrew Ryan even nationalizes Fontaine Futuristics once he starts getting pulverized in the market. The hypocrisy goes even further to the point the libertarians create a person who has no individual will of his own, then goes even further by using pheromones to control people against their will. All of this despite Andrew Ryan’s constant talk about the great chain and glorious free individual and blah blah. I’m pretty sure the devs are libs, but they at least had a keen sense that libertarian policies are effectively indistinct from wacky fascist dictatorship.